A Ukrainian soldier stands on a tank on the road in the freed territory of the Kharkiv region, Ukraine. Ukrainian troops retook a wide swath of territory from Russia this past week.
AP Photo/Kostiantyn Liberov
Is war in Ukraine at turning point?
Much depends on whether Russian losing streak continues; even then negotiations will be tricky, fraught, Putin expert says
At least for now the tide appears to be turning against Russia in its attack on Ukraine, which has recaptured wide swaths of land in recent weeks. The Ukrainian successes have spurred discussion in the West about the prospect for negotiations to end the aggression and at what cost. This week, Russian President Vladimir Putin began calling up 300,000 military reservists in the country’s first mobilization since World War II to replenish its badly depleted armed forces. Putin also said he would defend his country with nuclear weapons, if threatened by the West.
Philip Short is a former foreign correspondent in Moscow for the BBC, the Economist, and The Times of London, and author of the new book “Putin: The Man Behind the War in Ukraine.” He gave a virtual talk about Putin and Ukraine hosted by the Belfer Center’s Intelligence Project at Harvard Kennedy School Wednesday.
Short spoke to the Gazette about Putin’s escalations of the war and whether there is growing reason to worry about how he will respond if Ukraine continues to make gains. Interview has been edited for clarity and length.
Philip Short
GAZETTE: How does Russia’s position look right now?
SHORT: There are a number of elements which one has to bear in mind. One, and the most important, is that the war is not going well for the Russians. That may seem an obvious thing to say, but it’s the basis for everything that is happening.
(numbers from a calculation from elsewhere)
Easiest reactions found, calculated (gas phase, no zero-point energy; products apart, ions in contact; closed-shell steps only; machine-learned potential)

**C/[O+]=C(\O)CC(F)F**
→ C[O+]1[C@H](F)C[C@]1(O)F: Ea = 50 ± 1 kcal/mol, energy change 27 ± 1 kcal/mol
→ C[OH+]C(=O)CC(F)F: Ea = 53 ± 1 kcal/mol, energy change 17 ± 1 kcal/mol  ([1,3] shift of a group)
→ C/[O+]=C(O)/C=C\F.F: Ea = 60 ± 1 kcal/mol, energy change 6 ± 1 kcal/mol  (loss of hydrogen fluoride)


**C/C(C#N)=N\C(C)Cl**
→ C=C(C#N)/N=C/C.Cl: Ea = 41 ± 1 kcal/mol, energy change 12 ± 1 kcal/mol  (loss of hydrogen chloride)
→ C=C/N=C(\C)C#N.Cl: Ea = 42 ± 1 kcal/mol, energy change 17 ± 1 kcal/mol  (loss of hydrogen chloride)
→ C=C(C#N)/N=C\C.Cl: Ea = 44 ± 1 kcal/mol, energy change 17 ± 1 kcal/mol  (loss of hydrogen chloride)
→ C.C=C(C#N)/N=C\Cl: Ea = 81 ± 1 kcal/mol, energy change 20 ± 1 kcal/mol  (loss of methane)
→ CC(=C=N)N1CC1Cl: Ea = 102 ± 1 kcal/mol, energy change 45 ± 1 kcal/mol


**CCC(CO)C(C)C**
→ C=C(CC)C(C)C.O: Ea = 72 ± 1 kcal/mol, energy change 9 ± 1 kcal/mol  (loss of water)
→ CCC=C(C)C.CO: Ea = 90 ± 2 kcal/mol, energy change 22 ± 1 kcal/mol  (loss of methanol)
→ C=O.CCCC(C)C: Ea = 90 ± 1 kcal/mol, energy change 17 ± 1 kcal/mol  (loss of formaldehyde)


**CC/C(=N/O)C(N)=O**
→ CCC(=C=O)N=O.N: Ea = 52 ± 1 kcal/mol, energy change 48 ± 1 kcal/mol  (loss of ammonia)
→ CC/C=N/O.N=C=O: Ea = 83 ± 1 kcal/mol, energy change 17 ± 1 kcal/mol  (loss of isocyanic acid)


**C=COC(O)C/C(O)=C/C**
→ C/C=C(\O)CC=O.CC=O: Ea = 33 ± 1 kcal/mol, energy change 4 ± 1 kcal/mol  (loss of acetaldehyde)
→ C/C=C(\O)CC=O.C=CO: Ea = 46 ± 1 kcal/mol, energy change 13 ± 1 kcal/mol
→ C/C=C(O)/C=C\O.CC=O: Ea = 52 ± 1 kcal/mol, energy change 7 ± 1 kcal/mol  (loss of acetaldehyde)
→ C/C=C(O)/C=C/O.C=CO: Ea = 69 ± 1 kcal/mol, energy change 19 ± 1 kcal/mol
→ C/C=C1/CC(O)OCCO1: Ea = 73 ± 1 kcal/mol, energy change -4 ± 1 kcal/mol
→ C=CO/C=C/C(O)=C/C.O: Ea = 73 ± 1 kcal/mol, energy change 18 ± 1 kcal/mol  (loss of water)


**COC(C)/C(Cl)=N/PC**
→ C/C=C(\Cl)NPC.C=O: Ea = 57 ± 1 kcal/mol, energy change 20 ± 1 kcal/mol  (loss of formaldehyde)
→ CP/N=C/C(C)OCCl: Ea = 71 ± 1 kcal/mol, energy change 5 ± 1 kcal/mol
→ COC(C)/C=N/P(C)Cl: Ea = 71 ± 1 kcal/mol, energy change -19 ± 1 kcal/mol
→ CO/C(C)=C(\Cl)NPC: Ea = 71 ± 1 kcal/mol, energy change 9 ± 1 kcal/mol  ([1,3] hydrogen shift)


**S=C1C=C(CS)S1**
→ S=C=CC(=S)CS: Ea = 10 ± 1 kcal/mol, energy change -1 ± 1 kcal/mol  (ring opening)
→ S=C1CC2(CS2)S1: Ea = 47 ± 1 kcal/mol, energy change -7 ± 1 kcal/mol
→ SC1=CC2(CS2)S1: Ea = 55 ± 1 kcal/mol, energy change 7 ± 1 kcal/mol
→ C#CCS.S=C=S: Ea = 59 ± 2 kcal/mol, energy change 11 ± 1 kcal/mol  (retro-[2+2] cycloaddition)
→ S/C=C1/C=C(S)S1: Ea = 71 ± 1 kcal/mol, energy change 5 ± 1 kcal/mol  ([1,5] hydrogen shift)


**CNOCCCOC**
→ C=N.COCCCO: Ea = 59 ± 1 kcal/mol, energy change -18 ± 1 kcal/mol
→ CN.COCCC=O: Ea = 73 ± 1 kcal/mol, energy change -26 ± 1 kcal/mol  (loss of methylamine)


**CP(C)(=O)c1ccc(CO)cc1**
→ C=P(C)(O)c1ccc(CO)cc1: Ea = 58 ± 1 kcal/mol, energy change 36 ± 1 kcal/mol  ([1,3] hydrogen shift)
→ C=O.CP(C)(=O)c1ccccc1: Ea = 92 ± 1 kcal/mol, energy change 20 ± 1 kcal/mol  (loss of formaldehyde)


**C#C/C(=C/C)C(=C)[SiH3]**
→ C#C/C(C=C)=C(/C)[SiH3]: Ea = 37 ± 1 kcal/mol, energy change -2 ± 1 kcal/mol  ([1,5] hydrogen shift)
→ C#CC1=C([SiH3])CC1C: Ea = 44 ± 1 kcal/mol, energy change 3 ± 1 kcal/mol  (ring closure (ring of 4))
→ C=C1[SiH2]C=C=C1CC: Ea = 72 ± 1 kcal/mol, energy change 10 ± 1 kcal/mol
Putin catastrophically miscalculated on several scores: He did not expect the Ukrainians to resist as strongly as they have done. There was never any question that he thought they were going to be welcomed with flowers. That was the kind of propaganda myth that was put around. But he didn’t expect them to rise up as a nation and oppose the Russians. He didn’t expect Zelensky to remain in Kyiv and lead the resistance. And he miscalculated terribly over the capacities of the Russian army and how extremely poorly it has performed in military terms. So, it’s not going well.
Is it a disaster? Not yet. One has to be very cautious about evaluating this because it is an ongoing situation. But clearly, they just don’t have enough troops on the ground to do what he wanted to do, so he’s had to escalate. This is a significant escalation, but he’s doing it pretty cautiously. He’d much rather avoid any mobilization at all because it risks fomenting discontent among the Russian population. He’d much rather that the war continued, or the fighting continued, as something far away which wasn’t really affecting most Russians daily lives. But that’s no longer possible. And now, we really are going into uncharted waters because it’s not at all clear that this partial mobilization will be sufficient.
If you look back at the last 20 years of Putin’s time in power, this is the first time he’s taken a major initiative that has gone seriously wrong, so there’s nothing really to guide us in how, in the end, he’s going to react. My instinct is that he will continue to escalate until he reaches a position where he’s sure he can present whatever the result is as an acceptable outcome for him. But we’ve never been in this situation with Putin or Russia before so, we don’t know how it’s going to play out.
GAZETTE: Should the U.S. and the West take advantage of this moment as it helps Ukraine put maximum pressure on Russia to end the war militarily? Or is that potentially too risky, and would it be better to seize this time to stabilize the situation through negotiations?
SHORT: I don’t actually see a contradiction between the two. The more that the Ukrainians can push the Russians back, the stronger their negotiating position will be. Eventually, all wars end either with complete defeat, in other words in a Ukrainian flag flying over the Kremlin, and that is not going to happen, or with negotiations. In this case, we’re looking at negotiations. And it was Emmanuel Macron, the French president, who said, “Geography is stubborn.” Well, it’s true. Ukraine is not going to physically move anywhere, and nor is Russia. They are going to continue to be neighbors, and eventually, they are going to have to find a way to live together. So, negotiations, yes.
On this business of pushing Russia back, one has to be very careful about or very much aware of Crimea. It’s possible to push Russia back perhaps. If the Russian army really continues to underperform, and the West continues to arm the Ukrainians, and the Ukrainians continue to fight very fiercely, it’s possible to imagine pushing the Russians back to where they were before Feb. 24. I don’t believe it’s possible to push them out of Crimea. That I think would be a casus belli. Then kind of all bets would be off about how the Russians might react. Although Zelensky says we can push them out completely, and that’s very understandable in morale terms for the Ukrainians, it ain’t going to happen, at least not as far as Crimea is concerned.
GAZETTE: If Putin starts to feel as if he is losing the upper hand in the war or losing face at home, are people right to worry how he might react?
SHORT: He’s not reckless. He’s normally very cautious in what he does. And I think this “partial mobilization,” rather than a full-scale mobilization, is an example of that caution, a kind of an incremental approach. He’s not going to lash out totally unpredictably. That is something I don’t think is going to happen. The problem is, he is being pushed into a corner and if that continues, it’s very difficult to say, “He won’t do this” or “He won’t do that.” Because if he feels that his own position is threatened — which is not the case at the moment — or if he feels that Russia as a nation, Russia as a whole, is at a very serious disadvantage, then I don’t think you can completely rule out anything. When I say “anything,” I don’t see this leading to World War III. But the use of battlefield nuclear weapons if it gets to a really difficult state for the Russians? I don’t think you can rule that out. It could happen.
GAZETTE: What indicators will you be watching for to gauge what Russia’s game plan may be as winter approaches?
SHORT: On the Western side, it’s a question of how Europe manages to survive the winter. There are already fault lines you can see in NATO and the EU about how to react, what the long-term plans should be in Ukraine. But the fault lines have been very much kept under control for now. So that’s Europe. There’s the United States: What’s going to happen in the midterms? What is the buildup going to be to the presidential election in 2024? It’s not that far away. All those things on our side are going to be absolutely critical. On the Russian side, I think we are going to need to watch very carefully how public opinion reacts to this partial mobilization. And finally, what it all in the end depends on is the situation on the battlefield.